**Material**
____________
Calculated start, saddle point and product (electronic energies, gas phase; ±0.7 kcal/mol)

C/C=C(\N=N)C(C)C(=O)P → C/C=C1/C(C)C(=O)[PH2]2NN12

Reactant (Å):
C 0.9 -0.1 2.6
C 0.8 -0.2 1.2
C 0.1 0.5 0.3
N -0.8 1.5 0.8
N -1.7 1.3 1.6
C 0.1 0.4 -1.2
C 1.5 0.4 -1.8
C -0.7 -0.9 -1.6
O -0.2 -1.8 -2.2
P -2.4 -1.1 -0.9
H 2.0 -0.1 2.9
H 0.5 -1.0 3.1
H 0.4 0.7 3.0
H 1.5 -1.0 0.7
H -1.7 0.2 1.9
H -0.5 1.2 -1.6
H 2.0 1.3 -1.5
H 2.1 -0.5 -1.4
H 1.5 0.3 -2.8
H -2.9 -1.6 -2.1
H -2.8 0.3 -1.2

Transition state (Å), 32.7 kcal/mol above it:
C 0.9 1.0 2.6
C 1.1 0.5 1.2
C 0.1 0.5 0.3
N -1.2 1.0 0.5
N -2.0 -0.0 0.9
C 0.3 0.0 -1.2
C 1.6 -0.7 -1.5
C -0.9 -0.7 -1.6
O -0.9 -1.6 -2.5
P -2.5 -0.5 -0.8
H 1.6 1.9 2.8
H 1.2 0.3 3.3
H -0.1 1.4 2.7
H 2.1 0.2 0.9
H -1.5 -0.8 1.3
H 0.3 1.0 -1.8
H 2.5 -0.1 -1.3
H 1.7 -1.6 -0.9
H 1.6 -1.0 -2.5
H -3.3 -1.5 -1.5
H -3.2 0.7 -1.0

Product (Å), at 17.7 kcal/mol:
C 0.7 0.7 2.6
C 1.0 0.4 1.2
C 0.1 0.5 0.2
N -1.2 1.0 0.3
N -2.1 -0.1 1.1
C 0.4 0.2 -1.3
C 1.7 -0.5 -1.7
C -0.8 -0.7 -1.7
O -0.9 -1.5 -2.5
P -2.2 -0.2 -0.5
H 1.5 1.4 3.0
H 0.7 -0.2 3.2
H -0.3 1.2 2.6
H 2.0 -0.0 0.9
H -1.5 -0.8 1.5
H 0.3 1.1 -1.9
H 2.6 0.2 -1.4
H 1.9 -1.4 -1.1
H 1.8 -0.7 -2.7
H -3.0 -1.4 -0.7
H -3.1 0.7 -1.1

Bond lengths, start to saddle to product (Å; atoms in order): N4-P10 3.51, 2.33, 1.79; N5-P10 3.54, 1.83, 1.66
____________

**Request**
Starting at the line with "1.7 -0.5", write out the rest of the lines before this.

**Reply**
C 1.7 -0.5 -1.7
C -0.8 -0.7 -1.7
O -0.9 -1.5 -2.5
P -2.2 -0.2 -0.5
H 1.5 1.4 3.0
H 0.7 -0.2 3.2
H -0.3 1.2 2.6
H 2.0 -0.0 0.9
H -1.5 -0.8 1.5
H 0.3 1.1 -1.9
H 2.6 0.2 -1.4
H 1.9 -1.4 -1.1
H 1.8 -0.7 -2.7
H -3.0 -1.4 -0.7
H -3.1 0.7 -1.1

Bond lengths, start to saddle to product (Å; atoms in order): N4-P10 3.51, 2.33, 1.79; N5-P10 3.54, 1.83, 1.66

Height, Weight, and other Estimates

Okay, now I know gals have a bad rep for statistically being unable to reasonably estimate the length, girth, et cetera, of a guy... But we're not the only ones bad with numbers. I've noticed a lot of guys overestimating a girl's weight--I'll explain how I know they're over in a bit--because we females are just not as densely packed as you guys. When we exercise and build muscles, so long as we aren't using steroids or what have you, we'll only get to a certain point and then there's really no advancement from there. We can't get ripped and huge, but we can get toned and firm.

Now, as to how I know these estimates are over the mark, that's pretty easy. Unless you're a lady who's six feet tall, 160 lbs is probably too much for your frame. I've seen a lot of the other ladies' showcases, and I've read that their pictures are accurate so if she's not justifiably a BBW, odds are her weight isn't in the realm of obesity. For a quick rule of thumb, there are actually a whole lot of resources including this chart for men and women on healthchecksystems.com, a women's chart courtesy of commonsensehealth.com, and a basic break-down of BMI calculations along with the chart below, courtesy of cancer.org.

So. How do you folks feel about estimates? Do you err on the side of caution and low-ball them, or do you just throw out whatever number you come to first? Any instances you recall of memorable miscalculations that proved funny or insightful? We all love to flub our numbers, but I'd like to try and have an open and honest discussion about bodily estimates of all sorts.
People have usually estimated my weight less than my actually weight. I suspect this is due to my body composition (more muscle mass, than flub) and perhaps bone density (although I've not had a DEXA scan).

Boob size, on the other hand, has been over-estimated. Maybe they just look really big, close-up!
Sounds like you have the reverse of my problems. Must be something to do with hand-body ratios, specifically how big their hand is compared to your body, lol
mayorcastro's Avatar
1) Real medical issues notwithstanding, almost anyone can be "ripped." It's a diet and exercise issue.

2)Just put accurate and up to date pictures in your profile. That way when referring to physical description, guys can just say " See showcase pics"
1) Real medical issues notwithstanding, almost anyone can be "ripped." It's a diet and exercise issue.

2)Just put accurate and up to date pictures in your profile. That way when referring to physical description, guys can just say " See showcase pics" Originally Posted by mayorcastro
Just because they can say that, doesn't mean they will. Personally, my oldest showcase picture is an amazing four months old, and I try to ensure I add a new picture or two each month. Of course, "try" and "do" are two seperate things, haha.

On the point of being "ripped," I had grouped it with huge and elucidated to how women are often referred to as "toned" when their fitness level is high enough to result in well-defined musculature. Sorry for not clarifying fully in the original post, and thanks for pointing it out.
John4229's Avatar
Height and weight are a wild guess - aside of cops and the guys who guess your weight at a carnival, most people don't have much experience assessing others. And it's not like I'm going to show up at your incall with a scale and a tape measure.

So it's not going to be exact, and likely far from it. I'll go with whatever is on the profile, unless it seems to be way off. And if nothing, then ...

For height, I generally go by how tall she is compared to me, but I can probably be off by two or three inches (which is admittedly a lot), particularly if she greets me wearing heels and then takes them off and I have to guess how much they added to her height.

Once I've guessed height, I look to this site for weight: http://www.cockeyed.com/photos/bodies/heightweight.html - it has photos of people with various builds. I hope that gets me in the neighborhood of "right." But again, its a guess.
That's a really neat way of estimating! I've never heard of that site, and it seems to have a pretty comprehensive assortment of heights and weights for people to compare. Your guess may be a shot in the dark, but you seem to put a fair amount of thought into it rather than just plucking a random number out of the air. I have a feeling that if it were plotted out, though the data points would vary, both the true and the proposed measures would follow the same general trend.

What I find amusing is when someone tries to apply the body norms of their frame to that of another. I personally have a tendency to underestimate people's weight because although I consciously know they're taller than me, and therefore literally bigger, it's as if it doesn't completely sink in. That's why I like using BMI reference charts, because it gives me a general ballpark of numbers to choose from, and only needs me to recognize how well or poorly they're carrying their weight.
Beauty is in the eye of the beholder.

Not all clients will find you attractive. Those that do will write glowing reviews and come back. Those that don't, well... Do you really wan to see someone that doesn't like you?

The reviews are just the client's point of view. Don't take them to heart (I know, easier said than done).

After looking at your pics.... If they are accurate, you look healthy. Don't get someone's opinion of you get to your head.
Hhgtg2005's Avatar
Beauty is in the eye of the beholder.

Not all clients will find you attractive. Those that do will write glowing reviews and come back. Those that don't, well... Do you really wan to see someone that doesn't like you?

The reviews are just the client's point of view. Don't take them to heart (I know, easier said than done).

After looking at your pics.... If they are accurate, you look healthy. Don't get someone's opinion of you get to your head. Originally Posted by Simon Riley

My attraction to ladies can vary dramatically based on so many different things. I've meet some providers not bcd that are quiet lovely but, I have little to no interest in. I've also had the opportunity to meet providers that didn't interest me on the boards that I met with asap after a meeting. It varies form lady to lady. There are some that remind me of people form my outside life and I wouldn't see because of that. All I can say is different strokes for different folks they can be a 10 and things just don't click.

After looking at your pics.... If they are accurate, you look healthy. Don't get someone's opinion of you get to your head. Originally Posted by Simon Riley
I appreciate the flattery, but I brought up the topic because I was chatting with another provider about it on Google Hangouts. I wanted to get a wider view of the topic and maybe educate a few folks on the available tools out there, like the one John4229 referenced, so here we are. She figured it wouldn't do anything, but I'm the type who believes, "nothing ventured, nothing gained." So, can't hurt to ask, right?
funguy130's Avatar
to get a wider view of the topic Originally Posted by RobinSATX
Observational skills, my cross to bear. BTW, you are hot!
sms918's Avatar
honestly horrible judge of age, weight, height, race.
basically put in review what a provider puts on her profile and reviews.(even if sometimes not exactly accurate info., will correct if way off)

I don't bring a scale, tape measure, or dna test kit, and not a psychic.

I see lots of types of women. I can tell if she's taller than me, general age, general size and color.

I prefer providers I've met socially or referred by friends. personality, real or false, can make a big difference in decisions.
Haha, I don't expect anyone to bring a scale, tape measure, or other tools of that sort to visit a lady. But, I did think everyone has their own way of guessing, and I have enjoyed this little window into how y'all think. Thanks for all the responses, I've had a good time chatting and hope the topic isn't completely dead yet. But of course, if it is... Well, it was fun while it lasted. c;

Oh, and funguy130? I thank you for your compliment. Hopefully I'll be a little more active on the boards now.
joshharris86's Avatar
Haha, I don't expect anyone to bring a scale, tape measure, or other tools of that sort to visit a lady. Originally Posted by RobinSATX
Oh, you just haven't met up with some of our members then.
Oh, you just haven't met up with some of our members then. Originally Posted by joshharris86
There are a lot of folks I have yet to meet, but to be fair, I said I don't expect guys to carry them all the time--though I'm not surprised to find some might very well do just that.